
A micromort is a unit of risk measuring a one-in-a-million probability of death (from micro- and mortality). Micromorts can be used to measure riskiness of various day-to-day activities. A microprobability is a one-in-a million chance of some event; thus a micromort is the microprobability of death. The micromort concept was introduced by Ronald A. Howard who pioneered the modern practice of decision analysis.[1]


Human values


An application of micromorts is measuring the value that humans place on risk: for example, one can consider the amount of money one would have to pay a person to get him or her to accept a one-in-a-million chance of death (or conversely the amount that someone might be willing to pay to avoid a one-in-a-million chance of death). When put thus, people claim a high number but when inferred from their day-to-day actions (e.g., how much they are willing to pay for safety features on cars) a typical value is around $50 (in 2009).[2][3]


The average risk of dying per day can be calculated from the average lifetime. Assuming this is 70 years, that means there is one death for every 25,550 days lived (70 x 365 = 25,550).

The number of micromorts per day is one million divided by that number of days; in this case, about 39 micromorts acquired individually every day. The number of micromorts per hour is divided by 24 hours; that is about 1.63 micromorts per hour. This is just an average across an entire population: the number of micromorts per day will vary across different categories of people, such as by age, sex and lifestyle.

An alternative way of getting the same figure is to take the number of people dying each day in the UK (about 2500), and divide it by the total population (60 million). These figures include all deaths. When natural deaths are excluded, the result measures the risk of premature death, which is roughly one micromort per day. In the UK, approximately 50 people die each day, on average, from non-natural causes [4].


Activities that increase the death risk by one micromort, and their associated cause of death:

Increase in death risk for other activities on a per event basis:

See also


  1. ^ Howard, R. A. (1980). "On making life and death decisions". In J. Richard, C. Schwing, Walter A. Albers. Societal Risk Assessment: How Safe Is Safe Enough? General Motors Research Laboratories. New York: Plenum Press. ISBN 0306405547. 
  2. ^ Howard, R. A. (1989). "Microrisks for Medical Decision Analysis". International Journal of Technology Assessment in Health Care 5 (3): 357–370. doi:10.1017/S026646230000742X. PMID 10295520. 
  3. ^ Russell, Stuart; Norvig, Peter (2009). Artificial Intelligence (3rd ed.). Prentice Hall. p. 616. ISBN 0136042597. 
  4. ^ ONS Mortality statistics [1], UK Office of National Statistics 2009, ISSN 1757–1375, accessed 2010-12-08
  5. ^ a b c d e f g h i j k l m n o p * Howard, Ron Risky Decisions (Slide show), Stanford University
  6. ^ a b c d e Spiegelhalter, David (10 February 2009). "230 miles in a car equates to one micromort: The agony and Ecstasy of risk-taking". The Times (London). http://www.timesonline.co.uk/tol/comment/columnists/guest_contributors/article5696688.ece. Retrieved 19 April 2009. 
  7. ^ a b c Understanding Certainty
  8. ^ "Radiation and Risk". Idaho State University. http://www.physics.isu.edu/radinf/risk.htm. Retrieved 2011-03-16. 
  9. ^ http://alertdiver.com/349
  10. ^ http://www.skydivingmagazine.com/faq.htm

Further reading

To do:
Keep only the lines further down with "lowest".

Input:
=====
[R]C(N)(O)CBr (loss of water): computed barriers against R (gas phase, no zero-point energy; products apart; closed-shell steps only; lowest routes found; machine-learned potential, ±0.5 kcal/mol)

R = 4-pyridyl: NC(O)(CBr)c1ccncc1 → N=C(CBr)c1ccncc1.O

| R | barrier (kcal/mol) | reaction energy (kcal/mol) |
|---|---|---|
| 4-pyridyl | 57 | 12 |
| cyano | 61 | 13 |
| H | 57 | 15 |
| trifluoromethyl | 62 | 18 |
| ethyl | 53 | 14 |
| aminomethyl | 56 | 16 |
=====

Result:
[R]C(N)(O)CBr (loss of water): computed barriers against R (gas phase, no zero-point energy; products apart; closed-shell steps only; lowest routes found; machine-learned potential, ±0.5 kcal/mol)